Data.
=====
Computed barriers and reaction energies (electronic energies, gas phase; reactants and products apart; ±0.7 kcal/mol)

CC[CH:3](NS)[BH2:2].NPN[CH3:1]>>CC[CH2:3]NS.NPN[CH2:1][BH2:2]
broken C1–H4, B2–C3; formed C1–B2, H4–C3
Ea = 35 kcal/mol, reaction energy -2 kcal/mol
=====

Task.
Which lines further up have "kcal" in them? List them unchanged.

Answer.
Computed barriers and reaction energies (electronic energies, gas phase; reactants and products apart; ±0.7 kcal/mol)
Ea = 35 kcal/mol, reaction energy -2 kcal/mol

(Expired) Rogue Starter Acoustic Guitar for $20.94 Shipped

Wade - I'd never put you in the Trash Heap......:o
You werent being compared to it.. Just saying 'the wise one has spoken' made me think of those two little guys who were the trash heap's assistants. And they always said that.
Squid, Squid, Squid, you've been in enough trouble tonight too......wouldn't send you to the 'Trash Heap' neither....:)
Tell me about it. And Im not even being mean! Today at Radio Shack when the guy axed for my address I said something like 'you need my address? thats wierd.' and the guy says 'I dont give a damn. the company says...' I didnt do anything and the guy attacks me! The girl at Burger King was nice to me though. Even if my burger was wrong.

Thanks precocious. I'd rescue you from the trash heap too. :)
Dude............... if I may say, don't get the panties in a twist! :rolleyes: fuggettabouwdit! ;)
WadeTheWise said:
the kid with a web cam and the easy button worried me, such a lame video, at least he could have tried to look like he was playing. :)

You mean like this poser??

Boy, I can get just as low as he can on my Fender Acoustic/Electric with no problems. I wonder how he does it?? :hmm: :bs: :28:
Gotta give him credit for the shirt though!
he at least does a far better job of faking it. If you didn't know better you could almost imagine he wasl playing classical gas. The dueling brians kid was just lame. And as precocious pointed out, he had no teeth....
The kid had no teeth cuz someone heard they were making the lame video and smashed his mouth in.
Not that I know much, but I believe Ovation to be a really good brand.
Ah squid...who could be mad at you. That uke looked rather toyish. The thing that would turn me away from it was the fact that it only had 12 frets. My $20 Rogue has 15, and my 70 dollar washburn has 16...12 seems really short. I think for that price range you'd be better to go with the rogue or a slightly better one. That one looked like a good 15-20 dollar uke, not a 35 dollar one. IMHO of course.
These are small bodied guitars, not full size. I don't know if anyone else has pointed that out but I thought I would. Great for kids though!
Different price on the link. Price now 49.99

Is the link correct or was this just price mistake that they cought?
dgutter said:
Is the link correct or was this just price mistake that they cought?

It obviously sold out because people were buying 7 at a time to get free shipping.
everything I saw on other sites said it was just the red burst one that was on sale.